Lowest calculated barriers found (gas phase, no zero-point energy; products apart; closed-shell steps only; machine-learned potential)

C[C@@H]1NSC[C@H]1ON
1. C[C@@H]1N=[S+]C[C@H]1[O-].N; barrier 50.7 ± 2.1 kcal/mol, ΔE 29.0 ± 2.1 kcal/mol
2. C=CC(CSN)ON; barrier 73.2 ± 0.6 kcal/mol, ΔE 16.5 ± 0.6 kcal/mol

CN1CC12CCCC2(Cl)Cl
1. CN1CC12CCC=C2Cl.Cl; barrier 45.0 ± 0.7 kcal/mol, ΔE 13.3 ± 0.7 kcal/mol
2. C=NCC1CCCC1(Cl)Cl; barrier 60.0 ± 2.1 kcal/mol, ΔE -16.4 ± 0.7 kcal/mol
3. C[NH+]1[CH-]C12CCCC2(Cl)Cl; barrier 64.9 ± 0.7 kcal/mol, ΔE 47.2 ± 0.7 kcal/mol
4. C/N=C1\CCCCC1(Cl)Cl; barrier 68.8 ± 2.2 kcal/mol, ΔE -20.8 ± 0.7 kcal/mol
5. CNCC1=CCCC1(Cl)Cl; barrier 69.8 ± 0.7 kcal/mol, ΔE -13.8 ± 0.7 kcal/mol

CSC(C)(C)C(C)NO
1. CSC(C)(C)C(C)=N.O; barrier 59.6 ± 0.6 kcal/mol, ΔE -31.2 ± 0.6 kcal/mol
2. C=C(C)C(C)NO.CS; barrier 66.7 ± 0.7 kcal/mol, ΔE 21.8 ± 0.6 kcal/mol

C=C/N=C1/CSC(C)O1
1. C=C/N=C(/CS)OC=C; barrier 70.9 ± 0.6 kcal/mol, ΔE 23.0 ± 0.6 kcal/mol

COCC1=C(O)OCC1
1. C=C1CCOC1=O.CO; barrier 25.5 ± 0.4 kcal/mol, ΔE -6.2 ± 0.4 kcal/mol
2. COCC(=C=O)CCO; barrier 52.6 ± 0.4 kcal/mol, ΔE 8.0 ± 0.4 kcal/mol
3. COCC1CCOC1=O; barrier 59.1 ± 0.4 kcal/mol, ΔE -22.9 ± 0.4 kcal/mol

C=CC(P)(S)N(C)C(C)C
1. C=CC(P)([S-])[NH+](C)C(C)C; barrier 24.7 ± 0.7 kcal/mol, ΔE 11.2 ± 0.7 kcal/mol
2. C/C=C(\P)S.CN=C(C)C; barrier 46.9 ± 0.8 kcal/mol, ΔE 2.3 ± 0.7 kcal/mol
3. C/C=C(/P)S.C=NC(C)C; barrier 57.7 ± 2.1 kcal/mol, ΔE 3.3 ± 0.7 kcal/mol

CC(C)(O)ON=C=C=O
1. CC(C)=O.O=C=CN=O; barrier 21.4 ± 0.7 kcal/mol, ΔE 1.0 ± 0.6 kcal/mol
2. C=C(C)O.O=C=CN=O; barrier 44.9 ± 0.7 kcal/mol, ΔE 12.0 ± 0.7 kcal/mol

[NH2+]=C(O)/C(Cc1ccc(F)cc1)=N\O
1. N=C([OH2+])/C(Cc1ccc(F)cc1)=N\O; barrier 61.5 ± 1.0 kcal/mol, ΔE 41.8 ± 1.0 kcal/mol

CCN=C=C(Cl)CF
1. C=C.N#CC(Cl)CF; barrier 40.1 ± 0.6 kcal/mol, ΔE -0.1 ± 0.6 kcal/mol
2. C=C(Cl)/C(F)=N/CC; barrier 43.9 ± 0.6 kcal/mol, ΔE -18.6 ± 0.6 kcal/mol
3. C/C=N/C#CCF.Cl; barrier 67.9 ± 0.6 kcal/mol, ΔE 21.1 ± 0.6 kcal/mol
4. C/C=N/C=C(/Cl)CF; barrier 69.5 ± 0.6 kcal/mol, ΔE -13.9 ± 0.6 kcal/mol
5. CCN=C=C=CF.Cl; barrier 80.7 ± 2.1 kcal/mol, ΔE 26.6 ± 0.6 kcal/mol

C=C(OCC)C(C)(C)CC
1. C=C.CCC(C)(C)C(C)=O; barrier 51.0 ± 0.4 kcal/mol, ΔE 8.0 ± 0.4 kcal/mol
2. CCCC(=O)C(C)(C)CC; barrier 76.1 ± 0.4 kcal/mol, ΔE -17.6 ± 0.4 kcal/mol
3. CCO[C@@H]1C[C@H](C)C1(C)C; barrier 92.5 ± 2.0 kcal/mol, ΔE 5.5 ± 0.4 kcal/mol

N=C=COC1(N)NCN1
1. C=N.N=C=COC(=N)N; barrier 44.0 ± 0.6 kcal/mol, ΔE 1.6 ± 0.6 kcal/mol
2. N=C=CO/C(N)=N\CN; barrier 76.4 ± 0.6 kcal/mol, ΔE -13.6 ± 0.6 kcal/mol

C[C@@H]1CON[C@@H](ON)N1
1. CC1CON=CN1.NO; barrier 41.7 ± 0.6 kcal/mol, ΔE 6.0 ± 0.6 kcal/mol

* * *

Computed activation energies (electronic energies, gas phase; ±0.03 eV)

Reactions of CCC(=O)[C@@H](PC)[C@H](C)O
  CC/C(O)=C/C(C)OPC   barrier 2.19 eV
  C=P.CC/C(O)=C/C(C)O   barrier 2.25 eV
  CC/C(O)=C(/PC)C(C)O   barrier 3.03 eV
  C=C.CP[C@H](C=O)[C@H](C)O   barrier 3.74 eV
  C.CCC(=O)C(C=O)PC   barrier 4.00 eV

* * *

Lowest calculated barriers found (gas phase, no zero-point energy; products apart; closed-shell steps only)

reaction, barrier, reaction energy (eV)
O=C1SC(=S)[C@@H]2C[C@H]12>>C=C1CC(=O)SC1=S  2.79 ± 0.09  -0.23 ± 0.02
O=C1SC(=S)[C@@H]2C[C@H]12>>O=C1SC(S)=C2CC12  2.86 ± 0.02  1.75 ± 0.03
O=C1SC(=S)[C@@H]2C[C@H]12>>OC1=C2CC2C(=S)S1  3.35 ± 0.02  2.16 ± 0.02
O=C1SC(=S)[C@@H]2C[C@H]12>>O=C=C1CC1C(=S)S  4.03 ± 0.03  1.77 ± 0.02
CC(N)N(C)C=O>>C/N=C/O.CC=N  1.65 ± 0.02  1.25 ± 0.02
CC(N)N(C)C=O>>C/N=C\O.CC=N  2.00 ± 0.02  1.40 ± 0.02

Keep only the lines before this with "CSN".

2. C=CC(CSN)ON; barrier 73.2 ± 0.6 kcal/mol, ΔE 16.5 ± 0.6 kcal/mol

Ireland is at the forefront of so much technology now, but how does tech fare when directly related to education? The CEO and Co-founder of DoctoralNet, Dr E. Alana James, takes us through how higher education is changing with technology.

Dr E. Alana James
You might be among the majority who see university education as slow to change. And why not, if all you see is the campuses of the long-established universities in Europe. A first impression may be more of moving back in time rather than forward into innovation, but that is by no means the whole story. DoctoralNet Ltd, like many others, is a recognised thought leader in the relatively new landscape of ways in which technology is changing the delivery of education at the university level and so is fortunate enough to view some of these remarkable stories first hand. This is not a landscape for the faint of heart as creating change is pushing uphill, but huge progress is being made. Ireland is known around the world for innovation in education, and the story continues.
Readers may be aware of MOOCs, Massive Open Online Courses, attended by people all over the world to advance learning. A growing movement where 78 million people participated in 2017 in one or more of the 9,400 MOOCs offered by more than 800 universities around the world. Dublin City University stands out as a leader in this digital space through the leadership of Mark Brown and the National Centre for Digital Learning. At the end of January, DCU launched an Irish Language MOOC with over 8,000 students of all ages attending. A product of the Ideas Lab san Institiúid Náisiúnta um Fhoghlaim Dhigiteach in Ollscoil Chathair Bhaile Átha Cliath, the MOOC attracted learners from 120 countries and as mature as 79 years old.
The Glasnevin campus has seen changes in postgraduate education due to technology as well. Three years ago, they decided to test taking extra supports in academic writing, critical thinking, even wellness – support online and on demand. A nursing student graduating this coming year reports, “I especially enjoy the interaction and connecting with the wider community of researchers. I hate missing a session but am so relieved that I can catch up later. I also listen back to previous videos to keep myself focused and motivated. Wonderful stuff! Your lively, upbeat manner makes it all seem so possible. Thank you for creating hope.”
Both inside and outside of Ireland universities are experimenting with handheld and mobile computing, earning badges before degrees, game-based learning and virtual reality. Technology is changing all parts of the university experience, from the way students are reached during recruiting, how they fill out their forms when enrolling, and once on campus (or not) how assessments are conducted and the way they sign on and access resources in the library 24/7. Open educational resources are helping to take this level of robust resource to the underserved parts of the world. All these are in line with UNESCO guidelines aimed at helping the world’s populations move from exclusion to empowerment, a set of values always held by the Irish as well.
These efforts are not without cost as change is never easy. Many faculty members were trained and began working before technology became part of daily life, so are finding that they need to retrain in new delivery systems just to keep up. Technology progresses so fast that tools of a few years ago may already seem out of date. One Ontario provider points out the new skills demanded by university faculty including a greater understanding of how students learn, how to produce educational resources, use technology, collaborate around the world, complete their own research and stay open and flexible to still more change as we know it will continue to develop.
No longer can we assume we understand education just because we went to school. This author, for one, celebrates that Ireland has so many top educators to carry the changes forward.
Dr E. Alana James is CEO and Co-founder of DoctoralNet Ltd based in Kinsale, Co. Cork, an Irish firm selling subscription access to online postgraduate technology enhanced learning platforms to universities and institutes of technology. DoctoralNet is a finalist under the Online Activity of the Year category at the inaugural Irish SME Business Awards taking place on 6 March.